On March 27, the state of North Carolina officially issued a 30-day Stay at Home order to go in effect March 30, an extension for some and a new measure for other regions of North Carolina.
It rings, at once, as reassuring: The state will protect the vulnerable, tamp down on the spread, and keep a careful eye on factors that the general population simply cannot know. It rings, too, as purely terrifying for businesses, the economy, and everyone’s personal bank accounts and plans for Spring 2020. In this moment of real uncertainty, there is not one person unaffected.
It occurs to me that it is also insidiously unnerving from a health perspective that extends beyond the physical. Staying physically well is, of course, an absolute imperative right now. But there are many things that thrive in darkness, in isolation, and in fear that are threatening to our health, as well. There was a sigh of defeat and resignation that ran through me even as I knew that the 30 days (or longer) were meant to protect me, my neighbors, the state…by no understatement even the world. It feels important and big. And also unending. And dark.
So here we are. Indoors and confined. Isolated more than usual. How much so is different for everyone, of course, and it is also worth noting that many of us don’t have to be alone to feel alone. So while we are fortunate, in spades, to still be able to go outside, to visit the market, to get prescription medication, even to pickup food from local restaurants, it bears noting that life will not, cannot, get back to “normal” for what seems right now like an ever longer period.
And as strongly as we encourage you to follow, stringently, every measure of precaution for physical health that the CDC advises, this is an encouragement to exercise that same care, right now, for your mental and emotional well-being. That’s not trivial: Anxiety and distress, and even sadness, can spike our levels of cortisol, a stress hormone. That stress hormone, released over a long period creates high levels of inflammation throughout the body, leading to an overworked, over-tired immune system. Health operates on all levels.
Care for yourself so you can care for others – the ever useful “put your oxygen mask on first” airplane metaphor. These are some actionable steps:
Sigmatropic shift, calculated reaction energy (gas phase, no zero-point energy; closed-shell steps only; machine-learned potential, ±0.9 kcal/mol)

reaction energy in kcal/mol
O=[N+]([O-])Oc1ccc(-c2ccccc2)cc1 → O=NOC1C=C(c2ccccc2)C=CC1=O: -6.8
COc1ccc(O[N+](=O)[O-])cc1 → COC1=CC(ON=O)C(=O)C=C1: -8.9
O=[N+]([O-])Nc1ccc(CO)cc1 → N=C1C=CC(CO)=CC1ON=O: 13.2
NCc1ccc(O[N+](=O)[O-])cc1 → NCC1=CC(ON=O)C(=O)C=C1: -8.4
COC(=O)c1ccc(O[N+](=O)[O-])cc1 → COC(=O)C1=CC(ON=O)C(=O)C=C1: -7.0
CC(C)(C)c1ccc(N[N+](=O)[O-])cc1 → CC(C)(C)C1=CC(ON=O)C(=N)C=C1: 13.0
The article goes on here.
- Take at least ten minutes of quiet. Once a day, no music, no phone, no distractions. Call it meditation, prayer, and or simply a few minutes of silence. No matter the name it goes by, there are answers and peace to be found in real stillness.
- Minimize use of social media and news consumption. Now, more than ever, news feeds and phones and the internet are beckoning at every turn. The 24-hour news cycle has never seemed more alluring than when there is an update on this virus every second. And don’t worry if you feel you “can’t help” but get sucked in. It’s not just you: Indeed, drawing from the same intentional engineering that makes gambling addictive, the “infinite scroll” was created to ping the same pleasure centers in your brain, making it nearly impossible to walk away and creating that “where did the last hour just go…?” feeling. Filled with necessary but also often frightening information right now, the internet and the news can be, at least, minimized daily to create space in your mind and emotions for other things.
- Be okay with not being okay. If you feel anxiety, fear, stress, or even just fatigue, name it. Share it. Don’t run from it or hide it. When you share the things you would rather hide, others are given permission to drag their darkness into the light, too. Hold space and listen, and ask your loved ones often what’s going on in their minds and if he or she needs support.
- Ask for help. With the dishes, with the pets, with the kids, with having a quiet work space, or with tempering those feelings above, just ask. And in turn, give help. When we can turn our minds away from our own worries to take action, we are often given the unexpected gift of feeling better ourselves.
- Recognize and give over to the loss of control. This is a true test in recognizing our smallness, our ineffectiveness, our inability to keep the world turning just as we’d like. Instead, simply acknowledge that right now, you can’t have the answers, know the future, or control the outcome. Instead, commit to being in the present moment; the rest will inevitably come.
- Indulge in simple pleasures. Gardening. Reading. Writing. Phone or video calls. Walking, hiking, exploring. Long drives. Music. A movie. Without the vices and virtues of our normally busy lives, we are faced with soaking up the aforementioned present moment in small but beautiful ways.
- Try something new. Rather than unspooling hours on the internet, confront boredom the way we used to have to: by getting creative. This is the time to take a music or singing lesson, to cook an intricate recipe, to sign up for that language course, to doodle or draw. Creating space for our minds to focus on a challenge allows a distraction from all that worry.
- Reach out, remotely. From writing cards to video calls to a simple text message, the beauty of connecting virtually has never been more apparent.
- Eat well, drink water. If you feel off, start with the simple questions instead of the big ones: Do you need to flip your life upside down, or did you just not eat enough nutritious food? Is everything terrible, or have you not had a glass of water in four hours? Care for yourself simply first, and then layer the rest on top.
- Try to recognize the gifts of stillness. There is something to be found in all of this, a pause that’s been granted on an unusually large scale. Without a single social obligation, without need to run dozens of errands, what can you do instead? There is a gift in the stillness, and it’s yours to find. Remember too that if you can’t see that gift now, it doesn’t mean you won’t feel its effects in the future.